A new report released in the spring of 2022, Recruiting Soil to Tackle Climate Change: A roadmap for Canada, identifies how the advancement of composting and soil-carbon sequestration has the potential to play a major role in combatting the climate crisis. Developing our capacity and expertise in both of these areas will help create circular economies, reduce GHG emissions, improve carbon capture, and sustain our planet's soil ecology and food production. The report estimates that the proper management of our soils has the potential to completely offset greenhouse gas emissions from the agriculture industry, currently estimated at 73 megatonnes (Mt) annually.
Produced and funded by the Soil Conservation Council of Canada (SCCC), the Compost Council of Canada (CCC), and the Metcalf Foundation, this new report is a call to action for the Canadian government and other stakeholders to invest in the capabilities of soil. It includes input from soil health researchers and practitioners from across the nation, examples of Canadian farmers who are leading the way, and is meant to help define the actions and commitments required to rebuild carbon levels in Canada's soil.
Central to Recruiting Soil to Tackle Climate Change: A roadmap for Canada, are five fundamental principles which, if followed, will greatly boost carbon retention in soils. These are:
- Disturb the soil as little as possible;
- Keep live roots in the soil all the time;
- Optimize the use of inputs, such as fertilizers, soil amendments, and pesticides;
- Keep the soil covered; and
- Maximize diversity
According to Susan Antler, executive director of the Compost Council of Canada, these principles all have a common objective: to protect and enhance the community of beneficial soil organisms known as the soil food web.
"This underground network of living creatures, which ranges in size from microscopic bacteria and fungi to easily visible earthworms, is primarily responsible for all of the beneficial soil functions – fertility, water management, pest and disease suppression, and climate stability – that make life above ground (including our own) possible," says Antler.
Antler emphasizes that compost has an extremely important role to play in helping the soil food web do its job. Not only does compost provide energy and nutrition, but it also boosts microbial diversity.
"If you think of the soil food web as a workforce, you can see how compost not only helps to house and feed the workers but also expands their collective capabilities by adding specific expertise to the community," she explains. "This last point is vital. When a plant is looking for a specialist microbial partner to help it ward off a disease or provide an important micro-nutrient at a certain growth stage, it is more likely to find that partner in a soil with a large and diverse food web."
Overton Environmental's solution to help compost and soil-carbon sequestration
The fact that compost builds the capacity of the food web when added to soils is a fact not lost on Dale Overton, founder and CEO of Overton Environmental, and one of the Compost Council's Compost Quality Alliance (CQA) producers.
Overton Environmental, based out of West St. Paul, Manitoba, is one of many looking to advance composting and soil science. Dale Overton explains that they currently use very advanced methods of composting, including humified composting and vermiculture (worm and castings production) to grow specific functional groups of microbes which are used in producing EcoTea. This uniquely engineered liquid biological amendment is an inoculum infused with an organic blend of humous, fulvic and long-chain amino acids, Atlantic kelp extract, simple and complex carbohydrates, and enzymes.
Overton says part of what they do is to help farmers use biological organisms cost-effectively in large-scale agriculture. The biological community in EcoTea is selected to improve soil structure, root function/biomass, and the release of plant availability of NPK+ micronutrients in root zones.
"EcoTea provides plants with a community of functional microbes that will solubilize phosphorus or help to unlock nitrogen or mineral micronutrients, and it produces phytohormones and antibiotics," explains Overton. "In a lot of conventional agriculture, those microbes are gone. Because you're using fungicides and herbicides and you're using a lot of salt-based fertilizers and tillage techniques, you run into major decimation of these important microbial communities."
Another benefit of EcoTea is that it allows compost to be spread further. Instead of using 10 tonnes per acre of compost, end users can apply 10 or 20 gallons of tea, allowing for a huge increase in the area for which microbial enhancement can be realized.
"We build a vast amount of compost, turn it into a liquid, and one tonne of our compost can go on 500 acres," says Overton.
"Looking at the conventional agricultural sector, our seed dressings have really fit in because they allow farmers to use a product that's very cost-effective, low risk, and is biologically driven," he continues. "Instead of using a fungicide seed treatment, they can use our product, which not only provides a level of protection against pathogens, but it can also reduce required Nitrogen inputs by 10 percent or more.
"Our bulk compost has about 40 pounds of nitrogen per tonne, and it has phosphorous, and all the other elements. We're selling that at $10 per tonne. Right now, to buy those same nutrients that our compost has through any other source will cost you about $110 an acre."
Biological seed dressings like EcoTea expand the diversity of soil food web organisms accessible to the plant, allowing it to select specific microbial partners not otherwise present in the soil.
Next comes a table of results. The text continues afterwards.
____________
Calculated start, saddle point and product (electronic energies, gas phase; ±0.5 kcal/mol)

O=C[C@]12C[C@H]1OC(=O)S2 → CC1OC(=O)SC1=C=O

Start (Å)
O 0.836 2.816 0.141
C 1.025 1.663 0.429
C 0.033 0.582 0.239
C 0.044 -0.604 1.195
C 0.486 -0.795 -0.206
O -0.381 -1.376 -1.132
C -1.475 -0.618 -1.445
O -2.327 -1.001 -2.179
S -1.468 0.959 -0.619
H 1.978 1.328 0.882
H 0.812 -0.605 1.955
H -0.921 -0.993 1.485
H 1.523 -0.983 -0.445

Saddle point (Å), 57 kcal/mol above the start
O 0.118 2.820 1.224
C 0.185 1.667 0.893
C 0.068 0.967 -0.349
C 0.987 -0.814 1.073
C 0.453 -0.460 -0.259
O -0.691 -1.254 -0.682
C -1.510 -0.576 -1.509
O -2.422 -1.058 -2.100
S -1.055 1.183 -1.614
H 0.400 0.799 1.651
H 2.052 -0.941 1.183
H 0.342 -1.309 1.786
H 1.238 -0.652 -0.999

Product (Å), -7 kcal/mol from the start
O 0.588 2.903 1.181
C 0.298 2.041 0.460
C 0.049 1.081 -0.404
C 0.880 -0.737 1.164
C 0.403 -0.366 -0.215
O -0.814 -1.094 -0.491
C -1.643 -0.485 -1.365
O -2.587 -1.011 -1.862
S -1.131 1.202 -1.701
H 0.131 -0.470 1.907
H 1.810 -0.216 1.387
H 1.063 -1.808 1.216
H 1.122 -0.669 -0.980

Changing bonds at start, saddle and product (Å; atoms numbered as listed): C2–H10 1.11, 1.17, 2.90; C3–C4 1.52, 2.46, 2.54; C4–H10 2.75, 1.81, 1.09


NCC1(F)C=N1 → [C-]#[N+]C(F)CN

Start (Å)
N -1.396 1.248 0.080
C -0.414 0.361 0.680
C 0.283 -0.543 -0.295
F -0.618 -1.336 -0.962
C 1.648 -0.949 -0.313
N 1.384 -0.035 -1.153
H -2.102 0.704 -0.399
H -0.954 1.831 -0.620
H 0.343 0.958 1.187
H -0.910 -0.251 1.433
H 2.487 -1.556 -0.013

Saddle point (Å), 45 kcal/mol above the start
N -1.326 1.237 0.203
C -0.319 0.287 0.655
C 0.307 -0.500 -0.456
F -0.487 -1.469 -0.968
C 1.984 -0.801 -0.596
N 1.261 -0.004 -1.323
H -2.085 0.753 -0.256
H -0.927 1.877 -0.472
H 0.472 0.828 1.172
H -0.781 -0.397 1.364
H 1.649 -1.379 0.299

Product (Å), -16 kcal/mol from the start
N -0.769 1.400 -0.288
C -0.441 0.381 0.681
C 0.150 -0.898 0.103
F -0.755 -1.472 -0.755
C 2.293 -0.343 -1.237
N 1.332 -0.626 -0.632
H -1.429 1.046 -0.966
H 0.057 1.697 -0.792
H 0.270 0.779 1.405
H -1.340 0.092 1.222
H 0.383 -1.626 0.879

Bond lengths, start to saddle to product (Å; atoms in order): C3–C5 1.42, 1.71, 2.59; C5–H11 1.08, 1.12, 3.13; C3–H11 2.44, 1.77, 1.09


NCCC(=O)NN → NCC/C(O)=N\N ([1,3] hydrogen shift)

Start (Å)
N 2.347 -0.782 -0.368
C 1.123 -1.388 0.129
C -0.016 -0.419 0.432
C -0.507 0.276 -0.821
O -0.081 0.020 -1.934
N -1.466 1.229 -0.652
N -2.103 1.576 0.541
H 2.146 -0.295 -1.231
H 2.707 -0.104 0.291
H 1.356 -1.946 1.037
H 0.783 -2.108 -0.613
H -0.857 -0.949 0.890
H 0.308 0.331 1.158
H -1.821 1.669 -1.484
H -1.434 1.955 1.197
H -2.545 0.766 0.955

Saddle point (Å), 46 kcal/mol above the start
N 2.163 -0.487 -0.190
C 1.086 -1.417 0.098
C -0.265 -0.774 0.433
C -0.714 0.117 -0.666
O -0.601 -0.172 -1.919
N -1.261 1.304 -0.616
N -1.688 2.021 0.516
H 1.953 0.045 -1.024
H 2.298 0.168 0.569
H 1.385 -2.049 0.935
H 0.961 -2.063 -0.768
H -1.020 -1.551 0.577
H -0.201 -0.198 1.359
H -1.179 1.013 -1.912
H -0.893 2.488 0.934
H -2.086 1.386 1.197

Product (Å), 10 kcal/mol from the start
N 2.018 -0.729 0.016
C 0.800 -1.521 0.091
C -0.482 -0.729 0.362
C -0.729 0.324 -0.670
O -0.559 -0.143 -1.937
N -1.072 1.538 -0.533
N -1.312 2.005 0.775
H 1.969 -0.083 -0.762
H 2.145 -0.178 0.855
H 0.922 -2.263 0.880
H 0.695 -2.062 -0.846
H -1.341 -1.406 0.360
H -0.441 -0.275 1.351
H -0.792 0.588 -2.522
H -1.327 3.011 0.709
H -0.553 1.756 1.399
____________
"The EcoTea product coats the seed with a large complement of functional microbes along with a specialized bio-stimulant blend," continues Overton. "This allows the plant to select for microbial partners directly from germination. Seed dressings are becoming more common on the farm in lieu of fungicides and really fit in well with regenerative farming. The best part about it all is that we make all our microbes using vermiculture and advanced composting methods."
Conventional agriculture is definitely where Dale Overton sees the biggest benefits for their EcoTea product, and they have a significant presence in the golf course and recreation industry, as well as in land reclamation and the greenhouse industry.
"We've got golf courses across the country, because our product is a really significant root stimulator, it actually enables golf courses to not only use less fertilizer, but actually use less water because the plants will have a bigger root system that's in contact with more of the soil," he explains. "When drought hits, they don't have to add as much water. That's where we've seen the biggest benefits in golf."
Overton also emphasizes the importance for all compost producers to be part of the CQA (Compost Quality Alliance), developed and implemented by the Compost Council of Canada, which involves testing for quality of the product that goes above and beyond government requirements, provides information on the nutritional value of compost, and helps product get to its optimal application. He says CQA certification is key to the advancement of the composting industry and soil-carbon sequestration.
"It's very important because a CQA test will really differentiate the quality of different types of products," he says, "whereas standard compost tests do not. The CQA test is much more in-depth. We're part of the program and I think it really helps maintain high standards in the industry."